Cloth Shader

The Cloth Shader has been deprecated since 3.6.0. It is removed in 3.7.0. You can achieve similar results with Illum Shader and also Vertex Deformation can simulate wind effects.


The Cloth shader is a specialized shader for rendering cloth surfaces. It can simulate a wide range of cloth types, from canvas, silk, velvet, fabric, leather, and even rubber (ex: scuba diver suit).

Cloth Shader Params



Shader Gen Option

Alpha glow multiplier

See Illum Shader for more information.

Glow in Diffuse alpha

Ambient spec multiplier

Sets specular intensity/multiplier.

Anisotropy Shape

See Illum Shader for more information.

Anisotropic specular

Detail bump scale

See Unified Detail Mapping for more information.

Detail mapping

Detail diffuse scale

See Unified Detail Mapping for more information.

Detail mapping

Detail gloss scale

See Unified Detail Mapping for more information.

Detail mapping

Diffuse falloff

Set diffuse strength/amount in material, essentially fresnel control for diffuse texture.

Fresnel bias

See Illum Shader for more information.


Fresnel scale

See Illum Shader for more information.


Fuzzyness Saturation

Allows you to change the saturation of the diffuse texture used for the fuzzy.
The lower the value the grayscale it gets, the higher the more saturated.

Fuzzyness smoothness

Sets how smooth fuzzy layer fades out (use in compensation with fuzzyness spreading).

Fuzzyness spreading amount

Sets how much the fuzzy layer should cover the on surface.

Fuzzyness Strength

Sets the intensity of the fuzzyness.

Indirect bounce color

See Illum Shader for more information.


Wind frequency

Sets the speed at which the verts are deformed.

Wind bending

Wind phase

Sets cloth animation phase and randomizes the deformation.

Wind bending

Wind wave0 amp

Sets the amount or amplitude at which the verts are deformed.

Wind bending

Wind wave2 amp

Sets the amount or amplitude at which the verts are deformed on a different curve.

Wind bending

Sparks Pow

DEPRECATED - Sets the smoothness or sharpness of the spark layer (Specific parameter for nanosuit effects).

Sparks multiplier

DEPRECATED - Sets the intensity of the spark layer (Specific parameter for nanosuit effects).

Sparks phase

DEPRECATED - Sets the scale of the sparks(Specific parameter for nanosuit effects).

Sparks frequency

DEPRECATED - Moves the sparks layer (Specific parameter for nanosuit effects).

Sparks color

DEPRECATED - Sets the color of the sparks (Specific parameter for nanosuit effects).

Metallic amount

DEPRECATED - Makes the shader more metallic (Specific parameter for nanosuit effects).

Reflection Amount

DEPRECATED - Increases the reflection of the environment map (Specific parameter for nanosuit effects).

Fresnel scale shadow

DEPRECATED - Sets the intensity of the environment map reflection in shadows.

Shader Gen Params



Anisotropic specular

See Illum Shader for more information.

Vertex Colors

See Illum Shader for more information.

Glow in Diffuse alpha

See Illum Shader for more information.

Detail mapping

See Unified Detail Mapping for more information.

Wind bending

Simulate wind effects.

DetailMap mask in Diffuse alpha

See Illum Shader for more information.

Cloth Properties

In general cloth isn't very reflective (i.e no specular highlights). Also depending on the cloth type (like velvet for example), it reflects more/less light depending on the view position.

One interesting property of some cloth types is that it's slightly brighter on sharper angles (i.e: on silhouettes), this is mainly due to fibers present on cloth reflecting and letting light pass by, which gives cloth a fuzzy/furry look (quite visible on wool/cotton made cloth).

Some cloth types are slightly reflective, like leather and silk. On these types of cloth, specular highlight has a special anisotropic (AnisotropicHighlights) property.

Using the Cloth Shader

The shader replicates all the above properties, and it's quite simple to use. There are 5 default parameters:

Diffuse Falloff

Diffuse falloff = 0Diffuse falloff = 0.5 (default)Diffuse falloff = 1

Fuzzyness Strength

Fuzzyness Strength = 0Fuzzyness Strength = 1.5 (default)Fuzzyness Strength = 10

Fuzzyness smoothness

Fuzzyness smoothness = 0Fuzzyness smoothness = 1 (default)Fuzzyness smoothness = 10

Fuzzyness spreading amount

Fuzzyness spreading amount = 0Fuzzyness spreading amount = 1 (default)Fuzzyness spreading amount = 10

Fuzzyness Saturation

The fuzzy layer, gets it's color from the diffuse layer, but in some cases, for example if the diffuse color is quite colorful we get some oversaturation on the fuzzy layer.

This parameters allows you to change the saturation of the diffuse texture used for the fuzzy. The lower the value the grayscale it gets, the higher the more saturated.

Fuzzyness Saturation = 0Fuzzyness Saturation = 1 (default)Fuzzyness Saturation = 2
You can mask out fuzzy areas/specular highlights, by setting a specular map. The gloss for the fuzzy layer comes from specular map alpha channel. For the anisotropic highlights the gloss comes comes from the RGB channels.

Case Study: Silk

In this mini-tutorial, we'll check how to achieve a silk look. A nice way of doing this is by first getting photographs of the look you want to achieve and use them as a reference. For this one, I tried to find some generic looking silk cloth.

  • Here's our original model. First step I did, was to try to match the colors, by making a diffuse texture similar in photoshop:

  • Next step, was to match surface fuzzyness by setting fuzzy smoothness and spreading to 3.0, so that we got a nice fuzzy look (and similar to reference):

Unrelated to the piece above, numbers from a calculation:
'''
Addition: 15 computed examples (electronic energies, gas phase; relative to separate molecules; closed-shell steps only; from a machine-learned potential)

barrier, reaction energy in kcal/mol
- C=C1[CH-][N+]#CC1.C[SiH](O)PO → C=C1C=N[C@@H](O[Si@H](C)PO)C1: 1 ± 2, -82 ± 2
- C#CN.[CH2-][S+](C)C → [CH-]=C(N)C[S+](C)C: 18 ± 1, 0 ± 1
- C=C(S)C(C)=N.O=C1C=C1 → CC(=N)C(=S)CC1CC1=O: 21 ± 1, -29 ± 1
- CC1SNN1C.FC1(Cl)C=C1 → CC1S[NH+](C2[CH-]C2(F)Cl)N1C: 21 ± 1, 16 ± 1
- C=CCN=C.C[SiH]1SC1=S → C=NCCC[Si]1(C)SC1=S: 22 ± 1, -37 ± 1
- C/C(=N\O)NN.O=C1C=CN1S → C/C(=N/N)N(O)C1(O)C=CN1S: 36 ± 1, -2 ± 1
- C=C(C=O)CCl.O=NPSCO → C=C(CCl)C(O)OCSPN=O: 37 ± 2, -12 ± 2
- FC1=CB1.Nc1nnco1 → NC1(B2C=C2F)N=NCO1: 44 ± 1, 3 ± 1
- C=C(C)C=O.CC(Cl)OC=N → C=C(C)[C@@H](O)/N=C\O[C@H](C)Cl: 46 ± 1, -5 ± 1
- C=C1[CH-][N+]#CC1.C[SiH](O)PO → C[Si@@H](O)POC[C@@H]1[CH-][N+]#CC1: 49 ± 2, -7 ± 2
- C=C=NC(C)N.CC1(N)C=C1O → C/C(=N/[C@@H](C)N)N[C@]1(C)C=C1O: 50 ± 1, -33 ± 1
- CNC(F)CCl.N#CC1O[SiH2]1 → CN(C(=N)[C@@H]1O[SiH2]1)[C@@H](F)CCl: 53 ± 1, -13 ± 1
- FC1=CB1.Nc1nnco1 → FC1(Nc2nnco2)BC1: 53 ± 1, -2 ± 1
- CCOPO.S=C1NCC1Cl → CCOP(O)[C@@]1([S-])[NH2+]C[C@@H]1Cl: 56 ± 1, -7 ± 1
- C=C(F)C(=O)S.OCCCF → O/C(S)=C(/F)CC(O)CCF: 65 ± 1, -8 ± 1

* * *

Isomers, calculated energies in kcal/mol (electronic energies, gas phase; best shapes found; ±0.5 kcal/mol)

isomer,energy
N#CP1NCCS1,0.0
C=NP(C#N)SC,18.7
C/C=[NH+]\P([S-])C#N,20.5
C1CSC2=NP2N1,36.0
N=C=PSCC=N,41.9
N=C=PNCC=S,56.0

isomer,energy
CC1OCC=C(N)C1=O,0.0
CC1OCCC(=N)C1=O,4.1
C=CC(=O)/C(N)=C\CO,18.3
C=C[C@]1(N)O[C@@H](C)C1=O,21.5
C[C@H]1OC[C@H]2C(=N)[C@@]12O,38.7
C[C@H]1OCC=C2N[C@]21O,59.2

isomer,energy
C=CC1=CCSC1=O,0.0
O=C1SCC2CC=C12,25.0
C=C1CC=C1C(=O)S,32.9
OC1=C2C=CC2CS1,47.1
O=C=C1C=CC1CS,47.7

isomer,energy
CC(F)(Cl)C=S,0.0
C[C@]1(Cl)S[C@@H]1F,1.3
C[C@]1(F)S[C@H]1Cl,1.6
C/C(F)=C\SCl,2.0
FC(C=S)CCl,4.4
'''

  • Silk has some interesting specular highlights, so next step was to activate the Anisotropic Specular shader parameter.

  • From the top image, we see that specular is completely out of place, too bright, colors don't match at all. Lets adjust it by setting a specular map with a similar color to the diffuse texture.

  • The only thing left is changing the Anisotropic Shape to 0.8 so that we get a radial specular highlight shape. Also fuzzyness, is not as strong as in reference image, lets increase Fuzzyness Strength to 2.2